[Material]
+++
Easiest reactions found, calculated (gas phase, no zero-point energy; reactants and products apart; closed-shell steps only; from a machine-learned potential, ±0.02 eV)

C=CCC1CP1.O=C=C=CCl

| product | barrier (eV) | reaction energy (eV) | kind |
|---|---|---|---|
| O=C1/C(=C\Cl)C[C@H]1C[C@@H]1CP1 | 1.01 | -1.75 | [2+2] cycloaddition |
| O=C=C[C@H](Cl)C/C=C/[C@@H]1CP1 | 1.05 | -1.78 | addition |
| C[C@H](C[C@@H]1CP1)C(=O)C#CCl | 1.31 | -0.97 | addition |
| C=CCC1CP1/C(C=O)=C/Cl | 1.65 | -1.77 | addition |
| Cl[C@H]1C#CO[C@H](C[C@H]2CP2)C1 | 1.85 | +1.02 | [4+2] cycloaddition |

COC(Cl)C(=O)CC1=CC1

| product | barrier (eV) | reaction energy (eV) | kind |
|---|---|---|---|
| COC(Cl)/C(O)=C/C1=CC1 | 3.05 | +0.14 | [1,3] hydrogen shift |
| CO[C@H](Cl)[C@H]1C=C2C[C@H]2O1 | 3.10 | +0.80 |  |

COC(C)O[N+](=O)[O-]

| product | barrier (eV) | reaction energy (eV) | kind |
|---|---|---|---|
| C=COC.O=[N+]([O-])O | 1.55 | +0.88 |  |
| COC(C)=O.O=NO | 1.83 | -1.67 |  |
| CC=O.CO[N+](=O)[O-] | 2.13 | +0.43 | loss of acetaldehyde |

C=C=C(NC)C(C)O

| product | barrier (eV) | reaction energy (eV) | kind |
|---|---|---|---|
| C=C[C@]1(NC)O[C@@H]1C | 1.66 | -0.14 |  |
| CC#CNC.CC=O | 2.14 | +0.78 | loss of acetaldehyde |
| C=C/C(=N/C)C(C)O | 2.31 | -0.57 | [1,3] hydrogen shift |
| C=C=C(C=C)NC.O | 3.09 | +0.55 | loss of water |
| C=C=CNC.CC=O | 3.94 | +0.73 | loss of acetaldehyde |

C=C(C)C(C)(O)/C(C)=N/O

| product | barrier (eV) | reaction energy (eV) | kind |
|---|---|---|---|
| C/C=N\O.C=C(C)C(C)=O | 3.70 | +0.51 |  |
| C=C(C)[C@](C)(O)[C@H](C)N=O | 3.77 | +0.82 | [1,3] hydrogen shift |
| C=CC.CC(=O)/C(C)=N/O | 3.85 | +0.49 | loss of propene |
| C.C=C(C)C(=O)/C(C)=N/O | 4.15 | +0.38 | loss of methane |

CC(N)O[N+](=O)[O-]

| product | barrier (eV) | reaction energy (eV) | kind |
|---|---|---|---|
| CC=N.O=[N+]([O-])O | 0.79 | +0.85 |  |
| C=CN.O=[N+]([O-])O | 1.30 | +0.98 |  |
| CC(N)=O.O=NO | 2.08 | -1.43 |  |
| CC=O.N[N+](=O)[O-] | 2.12 | +0.13 | loss of acetaldehyde |
+++

[Request]
Give each line before this that contains "addition".

[Reply]
| O=C1/C(=C\Cl)C[C@H]1C[C@@H]1CP1 | 1.01 | -1.75 | [2+2] cycloaddition |
| O=C=C[C@H](Cl)C/C=C/[C@@H]1CP1 | 1.05 | -1.78 | addition |
| C[C@H](C[C@@H]1CP1)C(=O)C#CCl | 1.31 | -0.97 | addition |
| C=CCC1CP1/C(C=O)=C/Cl | 1.65 | -1.77 | addition |
| Cl[C@H]1C#CO[C@H](C[C@H]2CP2)C1 | 1.85 | +1.02 | [4+2] cycloaddition |

3 Gigameter
3 Gigameter
If you work 80 hours a week, then yes.
I got married last Nov, and tax was one of the main reasons. My wife was a student last year, so I received ~$10K in tax return. I just bought a house this year, so with my lower tax rate, pay raise, and mortgage deduction, I’m getting ~$1.7K/month more than last year. May be it just shows how much taxes Government…
I don’t use the wake-up light, but I’d like to let others know about this app called “Sleep Cycle” It’s a free app which monitors your sleep cycle using phone’s microphone. If you set alarm between 6 - 6:30am, it’ll wake you up at when you are in light sleep. I tried this this morning, because I’ve been in early shift…
I don’t use the wake-up light, but I’d like to let others know about this app called “Sleep Cycle” It’s a free app…
For effective federal tax rate to be 10%, your taxable income should be under $9225 if you are single, or $18450 if you are married. Cannot believe that your taxable income would be that low if you own a house.
If you open a coffee shop, you want to have everyone visiting your shop, not just people waiting for their cars to be fixed. It makes sense to have it inside Wholefood because they have huge traffic. Dealership doesn’t have that kind of traffic to justify the shop.
I would avoid going to the national parks those days. Last time I went to the Yosemite (not during one of those free admission days, but it was on Saturday), there was heavy traffic from one view point to another. It normally takes 30 minutes, but ended up wasting 2 hours in a car. I’d gladly pay 20 bucks to enjoy…
I knew they would use evolution as an answer, but come on. Stop using answer that cannot be observed or experimented. You can never prove that people who liked other people’s fart were not fit enough to survive. And how do you even put that information into DNA? It’s not like you’ll have certain kinds of gut bacteria…
10 times did it for me.
I’ve been using the Amazon Store card for several years, and I have none of issues. I think those who wrote negative reviews are the ones who opted for 0% interest finance and went over the promotion period.
I’ve been using the Amazon Store card for several years, and I have none of issues. I think those who wrote negative…
Now is a good time for alibaba or some other internet store to offer free two days delivery on chromecast and apple tv for free marketing. I'll make sure to buy from them just to show amazon. I've been amazon prime member for the last 6 years. Next month will be the last.
I think this applies only when the cable is very long. For most setup, cheap 6ft cable should be fine. You’d only worry about attenuation or interference when cable is 20ft+. Even then, may be just use signal amplifier. It should come out cheaper.
Oh and it felt really nice that they KNEW me by name and offered to take a jacket and to rent free iPad for me to play during flight.
I was offered 1st class ticket for $100 more than economy from LAX to YVR. 1st class had 3 checked baggages free with 70lb limit. Economy charged $25, $35, $35 for the 1st, 2nd, and 3rd checked baggages with 50lb limit for each. So I bought the 1st class ticket for my trip to Whistler. I had my checked cloth luggage,…
In Torrance CA, where average household income is $50K ~ $80K depending on Zip Code, average “sold” house price is $650K. So, although I make more than their upper average income, I can’t afford to live there.
There’s an older version, DO-178B. Our project follows this process. I searched google and found DO-178A was written in 1985.
Isn’t that just a process to get DO-178C level A certification? Every mission critical avionics software follow that process.
You should just write the date 7 months past, so you don’t have to ever pay your rent. You’re welcome. Just send me the half of your savings to me in post-dated check.
I and my college friends are all making 6 figures, but my school is ranked quite lower than I expected... May be our school has too many liberal arts degrees...
I have 2011 MBP which has 2 SSDs and upgraded ram. I thought about buying the new retina Macbook because I really wanted a high resolution monitor, but at the end, I bought two 27 inch WQHD monitors for $600. One is ACER which can get display port daisy chained to another monitor. This way, my MBP can have high…